For this post, we’ll take a short detour from our scheduled posts to respond to one of our readers who asked: Why do toddlers bite? What are some ways to manage this behavior? My son is 14mos.
Since our reader did not explain why she was asking this question, we don’t know if the biting is related to teething (like biting down occasionally on mom or dad in hopes to relieve the discomfort and pressure on the gums) or aggression. Since biting due to teething comes up much earlier than 14 months, we’ll assume we need to talk about why toddlers may bite their parents or other children when they are angry, frustrated, or sad.
Reasons for Toddler Biting
Aggressive behavior in young children is one of the toughest challenges parents face. Hitting, biting, kicking, and throwing things are common ways toddlers express strong emotions. At 14 months, your son is at a particularly tough age because he is old enough to cause some damage when he becomes aggressive but he is a long way from being able to control his impulses. To understand more about tantrums and aggressive behaviors in older infants and toddlers, we refer you to our earlier series on the topic. When toddlers are prevented from exploring something that interests them or when they must stop doing something that makes them happy, they will become frustrated, angry, or sad. Because they have no way to control these raw and unfamiliar emotions, they lash out any way they can. For many children, especially children who are orally oriented (they put everything in their mouths), biting may be a satisfying weapon. For older children (2 ½ or 3 years old), a disciplinary measure like a “time out” or removal of a favorite toy might be helpful but at 14 months, your son is too young to respond to formal discipline. His impulses are too strong. He doesn’t have the self-control to stop himself when he starts to bite something. Think of it like this; let’s say your son is going down a playground slide and half-way down, you tell him to “stop right there!” It just won’t work. Once he’s started down the slide, his momentum will carry him all the way down to the end. So how would you stop him? You would have to reach over and pull him off the slide. Just as your toddler would need your help to stop going down the slide, your biting toddler needs your help to stop him from biting.
Tips for Dealing with Toddler Biting
1. Prevent biting by watching for your child’s early signals that he is stressed, angry, or sad. Act quickly to redirect or remove him from situations that may end with him biting.
2. Know the normal developmental milestones for toddlers. For example, toddlers have a hard time sharing things that really interest them and they tend to play in parallel rather than with other children. Parents, who expect toddlers to “play nice” with other children, may end up dealing with a lot of aggressive behavior including biting.
3. Biting happens so quickly that you may not be able to intervene fast enough to stop it but you must step in as fast as you can. Gently but firmly restrain your child so that he can’t bite (or can’t bite again) and don't let him go until he is calm again. Don’t be afraid to make it clear that you are disappointed or upset but there is no reason to shout. Tell your son that you understand that he is angry or sad but he is not allowed to bite. Explain why. This may seem a little strange but your son is able to understand your words long before he can use words himself. Your toddler does want to please you. By showing and explaining your reaction, you will help him learn that biting will never help him get what he wants. Unfortunately, this is not a lesson that is learned right away and emotional control is many months away for your toddler. So, you'll need to go back to step 1 many times. Watch for "baby steps" toward less aggressive behavior as your toddler slowly learns to control himself.
Remember, your child is working very hard to learn from you every day. When you are able to help him understand his own emotions (while controlling your own), you are teaching him some of the most important lessons he will ever learn.
Next time: Back to Baby Behavior in the news!
1. A bite in the playroom: Managing human bites in child care settings. Paediatr Child Health. 2008;13(6):515-26.
2. Solomons HC, Elardo R. Biting in day care centers: incidence, prevention, and intervention. J Pediatr Health Care. 1991;5(4):191-6.
3. Lieberman AF. The Emotional Life of the Toddler. Simon and Schuster, Inc. 1993.
Thank you Dr. Heinig.
ReplyDeleteMy 14-mo old is teething but we think his biting is primarily a symptom of displeasure with me or other children. He does not bite his dad.
We have tried the time out but we see from reading your response that this is an inappropriate response for his age. I am quite hawkish -- I try to stick close enough so I can see his mouth -- when he is playing with others as he has bitten/tried to bite children his age. And of course, we sound like a broken record at home where he bites me. {Sigh}
Thanks again.
Just FYI- it is not surprising that your son is less likely to bite dad. Dads often allow a little more free range when it comes to exploration, resulting in fewer reasons to bite in frustration. Moms are often bitten because babies both feel safe enough to explore when moms are around and mom is more likely to put limits on all the fun. I think your son must be a scientist in the making. :) Your broken record will work! Just keep playing it. You should see some little changes in self control in the next few months. By the time your son is 18 months old, you'll find that he will be obviously "thinking" before he takes many actions. He'll still have a hard time controlling himself but he'll be trying!
ReplyDeleteMy son is 12 months and has been biting for the last month or so. His bites are never out of aggression and they actually seem to happen when he's very excited (happy excited). As soon as he buries his face in our leg or shoulder we say, "Don't bite" firmly and it almost always works. We do have to be diligent but it's been working for us. He at least seems to understand what it means.

# Exercise
Write out the material further on again, unchanged.

# Given
Calculated reactions, lowest barriers found (gas phase, electronic energies; relative to separate molecules; products apart, ions in contact; closed-shell steps only; from a machine-learned potential)

ClOC1=CC1.O=C1NCOO1

| product | barrier (eV) | reaction energy (eV) | kind |
|---|---|---|---|
| O[C@@]1([C@@H]2C=C2OCl)NCOO1 | 1.46 ± 0.03 | -0.03 ± 0.03 | addition |

C=CO/C=C/CN=O

| product | barrier (eV) | reaction energy (eV) | kind |
|---|---|---|---|
| C=CO/C=C/C=[NH+]\[O-] | 1.74 ± 0.02 | -0.59 ± 0.02 | [1,2] hydrogen shift |
| C=COC1CC=NO1 | 2.39 ± 0.03 | -1.46 ± 0.02 |  |
| C=CO/C=C/C=N/O | 2.50 ± 0.02 | -0.88 ± 0.02 | [1,3] hydrogen shift |
| C#CCN=O.CC=O | 2.74 ± 0.02 | 0.91 ± 0.02 | loss of acetaldehyde |
| C=CC(C=O)CN=O | 3.05 ± 0.02 | -0.63 ± 0.02 | [1,3] shift of a group |

C[C@@](O)(C1CC1)[C@@H]1CN1

| product | barrier (eV) | reaction energy (eV) | kind |
|---|---|---|---|
| CC(O)(CC=N)C1CC1 | 2.86 ± 0.09 | -0.72 ± 0.03 |  |
| C=C(C1CC1)C1CN1.O | 3.10 ± 0.03 | 0.75 ± 0.03 | loss of water |
| C/C(=C1\CN1)C1CC1.O | 3.36 ± 0.03 | 1.05 ± 0.03 | loss of water |

CN(C#[NH+])C(C)(C)C

| product | barrier (eV) | reaction energy (eV) | kind |
|---|---|---|---|
| CC(=N)[N+](C)=C(C)C | 2.94 ± 0.02 | -0.62 ± 0.02 |  |
| C.CC(C)=[N+](C)C#N | 3.29 ± 0.02 | 0.71 ± 0.02 | loss of methane |

C=C(C)/C(=N\O)OCC

| product | barrier (eV) | reaction energy (eV) | kind |
|---|---|---|---|
| CCOC(N=O)=C(C)C | 1.55 ± 0.03 | 0.64 ± 0.03 | [1,5] hydrogen shift |
| C=C.C=C(C)C(=O)NO | 2.17 ± 0.03 | 0.41 ± 0.03 | loss of ethylene |
| CCOC1=NOC1(C)C | 2.87 ± 0.03 | 0.21 ± 0.03 |  |

CPCCOCC=O

| product | barrier (eV) | reaction energy (eV) | kind |
|---|---|---|---|
| C=CO.CPCC=O | 2.52 ± 0.02 | 0.31 ± 0.02 |  |
| CP1CCOCCO1 | 2.74 ± 0.03 | -0.92 ± 0.02 |  |
| C=C.CPOCC=O | 2.74 ± 0.03 | 0.49 ± 0.02 | loss of ethylene |
| C=CPC.O=CCO | 2.90 ± 0.02 | 0.58 ± 0.02 |  |
| CPCCO/C=C/O | 3.07 ± 0.02 | 0.40 ± 0.02 | [1,3] hydrogen shift |
| C=COCC=O.CP | 3.20 ± 0.03 | 1.01 ± 0.02 |  |


Computed barriers and reaction energies (gas phase, no zero-point energy; reactants and products apart; closed-shell steps only)

C[C:1]1(N)/C(=N/O)C[C:2]1=S>>C/[C:1](N)=C(/C[C:2]#[S+])[N-]O
broken C1-C2
Ea = 43.1 ± 2.1 kcal/mol, ΔE +37.3 ± 2.1 kcal/mol

CC1(N)/C(=N/O)[CH2:3][C:1]1=[S:2]>>C[C@]1(N)/C(=N/O)[C@@H:3]2[C@H:1]1[S:2]2
broken C3-H4; formed C1-H4, S2-C3
Ea = 52.9 ± 0.7 kcal/mol, ΔE +2.0 ± 0.6 kcal/mol

O/N=C1\CC(=S)[C:2]1([CH3:1])[NH2:3]>>O/N=C1\CC(=S)[C:2]1=[CH2:1].[NH3:3]
broken C1-H4, C2-N3; formed N3-H4
Ea = 68.2 ± 0.6 kcal/mol, ΔE +15.5 ± 0.6 kcal/mol

CC1([NH2:1])[C:2](=S)C/[C:3]1=N\[OH:4]>>C[C@@]1([NH3+:1])[C@:2]2([S-])C[C@:3]12N=[O:4]
broken O4-H5; formed N1-H5, C2-C3
Ea = 70.2 ± 0.7 kcal/mol, ΔE +39.7 ± 0.6 kcal/mol

CC[C:1](C)=C=[C:2]1C[CH:3]1[CH3:4]>>CC[CH:1](C)C#[C:2]C[CH:3]=[CH2:4]
broken C2-C3, C4-H5; formed C1-H5
Ea = 42.3 ± 0.4 kcal/mol, ΔE -12.1 ± 0.4 kcal/mol

CCC(C)=C=[C:1]1C[CH:2]1[CH3:3]>>CCC(C)=C=[CH:1]C[CH:2]=[CH2:3]
broken C1-C2, C3-H4; formed C1-H4
Ea = 61.5 ± 0.4 kcal/mol, ΔE -12.9 ± 0.4 kcal/mol

CCC(C)=C=[C:1]1[CH2:2][CH:3]1C>>CCC(C)=C=[CH:1][C:3](C)=[CH2:2]
broken C1-C2, C3-H4; formed C1-H4
Ea = 61.5 ± 0.5 kcal/mol, ΔE -20.4 ± 0.4 kcal/mol

CC(=C=[C:2]1C(C)[CH2:3]1)[CH2:1]C>>C/C(C#[C:2]C(C)[CH3:3])=[CH:1]/C
broken C1-H4, C2-C3; formed C3-H4
Ea = 61.7 ± 0.4 kcal/mol, ΔE -20.3 ± 0.4 kcal/mol

CCC(=C=[C:2]1C[CH:3]1C)[CH3:1]>>CCC(C#[C:2]C[CH2:3]C)=[CH2:1]
broken C1-H4, C2-C3; formed C3-H4

# Solution
Calculated reactions, lowest barriers found (gas phase, electronic energies; relative to separate molecules; products apart, ions in contact; closed-shell steps only; from a machine-learned potential)

ClOC1=CC1.O=C1NCOO1

| product | barrier (eV) | reaction energy (eV) | kind |
|---|---|---|---|
| O[C@@]1([C@@H]2C=C2OCl)NCOO1 | 1.46 ± 0.03 | -0.03 ± 0.03 | addition |

C=CO/C=C/CN=O

| product | barrier (eV) | reaction energy (eV) | kind |
|---|---|---|---|
| C=CO/C=C/C=[NH+]\[O-] | 1.74 ± 0.02 | -0.59 ± 0.02 | [1,2] hydrogen shift |
| C=COC1CC=NO1 | 2.39 ± 0.03 | -1.46 ± 0.02 |  |
| C=CO/C=C/C=N/O | 2.50 ± 0.02 | -0.88 ± 0.02 | [1,3] hydrogen shift |
| C#CCN=O.CC=O | 2.74 ± 0.02 | 0.91 ± 0.02 | loss of acetaldehyde |
| C=CC(C=O)CN=O | 3.05 ± 0.02 | -0.63 ± 0.02 | [1,3] shift of a group |

C[C@@](O)(C1CC1)[C@@H]1CN1

| product | barrier (eV) | reaction energy (eV) | kind |
|---|---|---|---|
| CC(O)(CC=N)C1CC1 | 2.86 ± 0.09 | -0.72 ± 0.03 |  |
| C=C(C1CC1)C1CN1.O | 3.10 ± 0.03 | 0.75 ± 0.03 | loss of water |
| C/C(=C1\CN1)C1CC1.O | 3.36 ± 0.03 | 1.05 ± 0.03 | loss of water |

CN(C#[NH+])C(C)(C)C

| product | barrier (eV) | reaction energy (eV) | kind |
|---|---|---|---|
| CC(=N)[N+](C)=C(C)C | 2.94 ± 0.02 | -0.62 ± 0.02 |  |
| C.CC(C)=[N+](C)C#N | 3.29 ± 0.02 | 0.71 ± 0.02 | loss of methane |

C=C(C)/C(=N\O)OCC

| product | barrier (eV) | reaction energy (eV) | kind |
|---|---|---|---|
| CCOC(N=O)=C(C)C | 1.55 ± 0.03 | 0.64 ± 0.03 | [1,5] hydrogen shift |
| C=C.C=C(C)C(=O)NO | 2.17 ± 0.03 | 0.41 ± 0.03 | loss of ethylene |
| CCOC1=NOC1(C)C | 2.87 ± 0.03 | 0.21 ± 0.03 |  |

CPCCOCC=O

| product | barrier (eV) | reaction energy (eV) | kind |
|---|---|---|---|
| C=CO.CPCC=O | 2.52 ± 0.02 | 0.31 ± 0.02 |  |
| CP1CCOCCO1 | 2.74 ± 0.03 | -0.92 ± 0.02 |  |
| C=C.CPOCC=O | 2.74 ± 0.03 | 0.49 ± 0.02 | loss of ethylene |
| C=CPC.O=CCO | 2.90 ± 0.02 | 0.58 ± 0.02 |  |
| CPCCO/C=C/O | 3.07 ± 0.02 | 0.40 ± 0.02 | [1,3] hydrogen shift |
| C=COCC=O.CP | 3.20 ± 0.03 | 1.01 ± 0.02 |  |


Computed barriers and reaction energies (gas phase, no zero-point energy; reactants and products apart; closed-shell steps only)

C[C:1]1(N)/C(=N/O)C[C:2]1=S>>C/[C:1](N)=C(/C[C:2]#[S+])[N-]O
broken C1-C2
Ea = 43.1 ± 2.1 kcal/mol, ΔE +37.3 ± 2.1 kcal/mol

CC1(N)/C(=N/O)[CH2:3][C:1]1=[S:2]>>C[C@]1(N)/C(=N/O)[C@@H:3]2[C@H:1]1[S:2]2
broken C3-H4; formed C1-H4, S2-C3
Ea = 52.9 ± 0.7 kcal/mol, ΔE +2.0 ± 0.6 kcal/mol

O/N=C1\CC(=S)[C:2]1([CH3:1])[NH2:3]>>O/N=C1\CC(=S)[C:2]1=[CH2:1].[NH3:3]
broken C1-H4, C2-N3; formed N3-H4
Ea = 68.2 ± 0.6 kcal/mol, ΔE +15.5 ± 0.6 kcal/mol

CC1([NH2:1])[C:2](=S)C/[C:3]1=N\[OH:4]>>C[C@@]1([NH3+:1])[C@:2]2([S-])C[C@:3]12N=[O:4]
broken O4-H5; formed N1-H5, C2-C3
Ea = 70.2 ± 0.7 kcal/mol, ΔE +39.7 ± 0.6 kcal/mol

CC[C:1](C)=C=[C:2]1C[CH:3]1[CH3:4]>>CC[CH:1](C)C#[C:2]C[CH:3]=[CH2:4]
broken C2-C3, C4-H5; formed C1-H5
Ea = 42.3 ± 0.4 kcal/mol, ΔE -12.1 ± 0.4 kcal/mol

CCC(C)=C=[C:1]1C[CH:2]1[CH3:3]>>CCC(C)=C=[CH:1]C[CH:2]=[CH2:3]
broken C1-C2, C3-H4; formed C1-H4
Ea = 61.5 ± 0.4 kcal/mol, ΔE -12.9 ± 0.4 kcal/mol

CCC(C)=C=[C:1]1[CH2:2][CH:3]1C>>CCC(C)=C=[CH:1][C:3](C)=[CH2:2]
broken C1-C2, C3-H4; formed C1-H4
Ea = 61.5 ± 0.5 kcal/mol, ΔE -20.4 ± 0.4 kcal/mol

CC(=C=[C:2]1C(C)[CH2:3]1)[CH2:1]C>>C/C(C#[C:2]C(C)[CH3:3])=[CH:1]/C
broken C1-H4, C2-C3; formed C3-H4
Ea = 61.7 ± 0.4 kcal/mol, ΔE -20.3 ± 0.4 kcal/mol

CCC(=C=[C:2]1C[CH:3]1C)[CH3:1]>>CCC(C#[C:2]C[CH2:3]C)=[CH2:1]
broken C1-H4, C2-C3; formed C3-H4